Wednesday, November 29, 2017

Blind Item #8

Have I mentioned how the coke use of this foreign born A- list dual threat actress is out of control? Well, she was in her home country where coke prices are crazy high. It didn't phase her. She has spent $50K on coke in a week. 


  1. Yep she's been home recently (3rd attempt at posting this ENTERN!!!!!)

    1. Sandy I thought it was my WiFi lol- I moved out of the country and I assumed so(might be ) .... seems Enty on his own schedule today for sure lol

  2. Ruby Rose is in Australia?

What follows is simulation data that someone left in the text.
Loss of acetylene: 4 computed examples (gas phase, no zero-point energy; products apart; closed-shell steps only; machine-learned potential, ±0.7 kcal/mol)

barrier, reaction energy in kcal/mol
- C=CC1(C=C)C(C)CN1C → C#C.C/C=C1/C(C)CN1C: 72.7, 34.7
- C=C[C@](C=N)(CC)O[C@H](C)O → C#C.CC/C(=C/N)OC(C)O: 71.6, 38.3
- C#CC(O)(/C=C/PN)CO → C#C.NP/C=C/C(=O)CO: 69.7, 10.0
- C=COC(CCC)NN → C#C.CCCC(O)NN: 77.1, 32.9

-----

Calculated reactions (gas phase, no zero-point energy; relative to the pair in contact; ±0.3 kcal/mol)

reactant: C1=CC1.[Br-]
product: [CH2-]/C=C/Br
barrier: 36.4 kcal/mol

-----

Loss of ethylene, calculated barrier and reaction energy (gas phase, electronic energies; products apart; closed-shell steps only)

barrier, reaction energy in kcal/mol
CCSC#CC(C)ON>>C=C.CC(C=C=S)ON  42 ± 1  13 ± 1
CCOC1=N[SiH](O)CC1>>C=C.O=C1CC[SiH](O)N1  48 ± 1  4 ± 1
CCSN(C)C(C)=C(C)C>>C=C.CC(C)=C(C)N(C)S  57 ± 1  29 ± 1
CCC/C(NS)=C(\C)CC>>C=C.C=C(NS)C(C)CC  62 ± 1  26 ± 1
CCC(=O)N(CC)CC>>C=C.CC/N=C(/O)CC  63 ± 1  34 ± 1
CCNC(=O)C(C)CF>>C=C.CC(CF)C(=N)O  63 ± 1  34 ± 1
CCN(O)C(=O)F>>C=C.O/N=C(\O)F  64 ± 1  36 ± 1
CCC(O)/C=C(/C)F>>C=C.CC(F)/C=C/O  64 ± 1  27 ± 1
CCN(C)/C(CO)=C(/C)CO>>C=C.CN/C(CO)=C(/C)CO  68 ± 1  20 ± 1
CCC(O)/C=C(/C)F>>C=C.CC(F)/C=C\O  69 ± 1  26 ± 1
CCNCC(=N)CC>>C=C.CCC(=N)CN  70 ± 1  20 ± 1
CCSC(C)(C)CO>>C=C.CC(C)(S)CO  79 ± 2  26 ± 1

  3. It's faze, not phase. She was not fazed. Jesus Christ.

    1. ^this^ One of my big spelling/usage peeves!

  4. @Megley, take it easy. We all know what Enty meant. No need to call down Jesus out of heaven for that. LOL.

  5. Yeah right. That’s retarded. I don’t believe those numbers. That’s just someone trying to act like bigshit and lying.

  6. @Megley, to be fair, she probably couldn't pass through solid objects. So she was both unfazed and unphased!

  7. holy crap....$50,000 on cocaine?????????????

    dude. I know cocaine is expensive, but seriously. go to another place to buy it if germany is that much.

The article is interrupted here by numbers from a calculation:
Calculated reactions (electronic energies, gas phase; relative to the pair in contact; ±0.03 eV)

Cc1ccc([C:1]2=C[CH2:2]2)cc1.[Br-:3]>>Cc1ccc(/[C-:1]=C/[CH2:2][Br:3])cc1
broken C1-C2; formed C2-Br3
activation energy 1.56 eV   energy change +0.98 eV

Cc1ccc([C:1]2=C[CH2:2]2)cc1.[Br-:3]>>Cc1ccc(/[C-:1]=C\[CH2:2][Br:3])cc1
broken C1-C2; formed C2-Br3
activation energy 1.66 eV   energy change +0.98 eV

NCC1=[CH:1][CH2:2]1.[Br-:3]>>NC/C(=[CH:1]\[Br:3])[CH2-:2]
broken C1-C2; formed C1-Br3
activation energy 1.44 eV   energy change +0.70 eV

NC[C:1]1=C[CH2:2]1.[Br-:3]>>NC/[C:1](=C\[CH2-:2])[Br:3]
broken C1-C2; formed C1-Br3
activation energy 1.65 eV   energy change +0.61 eV

O=C(O)CC1=[CH:1][CH2:2]1.[Br-:3]>>O=C(O)C/C(=[CH:1]\[Br:3])[CH2-:2]
broken C1-C2; formed C1-Br3
activation energy 1.45 eV   energy change +0.61 eV

O=C(O)CC1=[CH:1][CH2:2]1.[Br-:3]>>O=C(O)CC(=[CH-:1])[CH2:2][Br:3]
broken C1-C2; formed C2-Br3
activation energy 1.53 eV   energy change +1.14 eV

O=C(O)C[C:1]1=C[CH2:2]1.[Br-:3]>>O=C(O)C/[C-:1]=C/[CH2:2][Br:3]
broken C1-C2; formed C2-Br3
activation energy 1.64 eV   energy change +1.01 eV

O=C(O)C[C:1]1=C[CH2:2]1.[Br-:3]>>O=C(O)C/[C:1](=C\[CH2-:2])[Br:3]
broken C1-C2; formed C1-Br3
activation energy 1.69 eV   energy change +0.61 eV


Computed reactions, easiest found (gas phase, no zero-point energy; reactants and products apart; closed-shell steps only; ±0.6 kcal/mol)

C[C@@H](N)[C@H](N)CO

| product | barrier (kcal/mol) | reaction energy (kcal/mol) |
|---|---|---|
| C=C(N)C(C)N.O | 79 | 8 |
| C/C(N)=C\CO.N | 84 | 15 |
| CC(=N)C(C)N.O | 89 | 7 |
| C=O.CC(N)CN | 102 | 24 |
| CC=N.NCCO | 102 | 22 |
| CCN.N=CCO | 109 | 23 |


CCC/C(CC)=C(/N)NC

| product | barrier (kcal/mol) | reaction energy (kcal/mol) |
|---|---|---|
| CCC/C(CC)=C(/[NH3+])[N-]C | 53 | 46 |
| CCCC(CC)C(=N)NC | 56 | -12 |
| CCCC(CC)/C(N)=N/C | 58 | -10 |
| C=C(CC)/C(N)=N/C.CC | 66 | 9 |


C#C/N=C(\C)S.CC#CC#N

| product | barrier (kcal/mol) | reaction energy (kcal/mol) |
|---|---|---|
| CC#CC1=NC=C=NC1(C)S | 32 | 5 |
| CC#CC1=NC(C)(S)N=C=C1 | 33 | 1 |
| C#CNC(C)(S)C(=C=C)C#N | 36 | -9 |
| C#CN(C(=C)S)/C(C)=C/C#N | 41 | -23 |


CCC(O)/C=C(/C)F

| product | barrier (kcal/mol) | reaction energy (kcal/mol) |
|---|---|---|
| C=C.CC(F)/C=C/O | 64 | 27 |
| C=C.CC(F)/C=C\O | 69 | 26 |
| C=C(C)F.CCC=O | 85 | 14 |
| C/C(F)=C/C=O.CC | 94 | 11 |

  8. That's totally possible as an actress I'm sure she gets ripped off big time. 7 days partying alone and with others - 50k USD easy.

  9. A gram of coke is about $85 in Germany, i doubt that she bought half a k and then some...

  10. Australia has the highest coke prices in the world IIRC.

  11. Funny how so many people ignore that Alicia Vikander is a drug addicted.

  12. Think of all the refugee children that would feed!

  13. Had to check on havocscope and Germany is not even top end expensive for Europe.

    Kuwait $330 per gram
    Australia $300 per gram
    Germany $87 per gram

  14. No Tricia Florida needs you. Where he hell in anybody's universe is Ruby Rose A-list anything much less tv and movies?

  15. This had to be Ruby Rose.
    Coke prices in Australia are very high as shown by the post above.

  16. I'd expect Helen Mirren to have consumed a fair share of coke in her younger days. IIRC she's admitted some. But she's a bit old to be doing that kind of binge. Jack Nicholson excepted, heavy coke users seem to die in their 50s in hotel rooms.

  17. Ruby Rose. In the 90s the going rate for a gram was between 350-400 in Aus. I was astounded when I moved to the US at how cheap it is here, and how common, never met coke snorting soccer moms before this.

    1. There are a lot of funny comments on here about coke, but I think Karen wins with the never met coke snorting soccer Moms before coming to land of coke US.

  18. I’m from Australia and yes, it is VERY expensive here. Rebel Wilson is in town with the gals from Pitch Perfect

  19. @John Doe, I've been meaning to tell you that you crack me up, thanks for the smiles.

    When you're spending 50K on drugs, you'd think you need to reevaluate your life, guess not. Especially if its Kruger. Its not like she's rolling in the dough.

  20. I heard very high prices for usually very good coke in Australia. Crack is easy to make and you will go thru it quicker. She has to be using with friends to spend that much. I bet the dealer was with her.

  21. @Lol - are there previous BIs on Alicia?

    I'm newish here - what's the dirt on Dianne? All I know is that she was cheating on JJ with Reedus.

  22. @Khaleesi - I believe there was another blue nd intimating that DK is a Nazi, and another blind that she likes it (possibly too) rough.

-- a data listing --
____________
Calculated reaction energies (electronic energies, gas phase; reactants and products apart; closed-shell steps only; ±0.6 kcal/mol)

c1coc(C2COCO2)c1
- C1=CC2OCOC/C=C/1O2: energy change +23.5 kcal/mol  ([1,5] shift of a group)
- OCO/C=C/c1ccco1: energy change +1.5 kcal/mol
- O=COC/C=C1/CC=CO1: energy change -3.0 kcal/mol
- O=C/C=C\C=C1\COCO1: energy change +10.0 kcal/mol
- C1=C/C(=C2/COCO2)OC1: energy change +14.5 kcal/mol  ([1,5] hydrogen shift)
- C=C(OCO)c1ccco1: energy change +1.2 kcal/mol

---

BC1=CCCC=C1
- BC1=CC=CCC1: energy change -1.1 kcal/mol  ([1,5] hydrogen shift)
- B/C(C=C)=C/C=C: energy change +19.1 kcal/mol  (ring opening)
- BC1=C[C@H]2C[C@H]2C1: energy change +10.6 kcal/mol
- BC1=CC[C@H]2C[C@@H]12: energy change +11.4 kcal/mol
- B[C@]12C=CC[C@H]1C2: energy change +10.8 kcal/mol
- B1C2=CCCCC12: energy change +29.1 kcal/mol

---

BC.NC1=CC1
- C=C(N)CBC: energy change -67.5 kcal/mol
- CBC1C=C1N.[H][H]: energy change -1.3 kcal/mol

---

CN.OCCC1=CC1
- C[NH2+]C1(CCO)[CH-]C1: energy change +20.5 kcal/mol  (addition)

---

C[Si](C)(C)C1COCO1
- C=COCO[Si](C)(C)C: energy change -23.3 kcal/mol
- C=C(OCO)[Si](C)(C)C: energy change +2.1 kcal/mol
- C=[O+][CH-]CO[Si](C)(C)C: energy change +31.3 kcal/mol
- COCC(=O)[Si](C)(C)C: energy change +6.0 kcal/mol
- CC(OC=O)[Si](C)(C)C: energy change -20.1 kcal/mol
- C[Si]1(C)CCOCC1O: energy change -3.1 kcal/mol
- C.C=[Si](C)C1COCO1: energy change +53.1 kcal/mol  (loss of methane)

---

C/N=C(/C)CC(C)(O)OC
- C/N=C(/C)CC(C)=O.CO: energy change +11.8 kcal/mol  (loss of methanol)
- C/N=C(C)\C=C(/C)OC.O: energy change +19.4 kcal/mol  (loss of water)
- C=C(C/C(C)=N\C)OC.O: energy change +17.8 kcal/mol  (loss of water)
- C=C(O)C/C(C)=N\C.CO: energy change +22.9 kcal/mol  (loss of methanol)
- C=C(C)NC.C=C(O)OC: energy change +25.2 kcal/mol
- CN=C(C)C.COC(C)=O: energy change -3.2 kcal/mol
- C.C/N=C(/C)CC(=O)OC: energy change -3.7 kcal/mol  (loss of methane)

* * *

[R]C1=CC1 with hydrogen sulfide (addition): calculated barriers against R (gas phase, no zero-point energy; relative to separate molecules; lowest routes found)

R = carbamoyl: NC(=O)C1=CC1.S → NC(=O)C1(S)CC1

R,barrier / kcal/mol,reaction energy / kcal/mol
4-aminophenyl,29 ± 2,-41 ± 1
methylthio,31 ± 1,-44 ± 1
methoxy,31 ± 1,-46 ± 1
4-fluorophenyl,32 ± 2,-42 ± 1
isopropyl,36 ± 1,-46 ± 1
hydroxymethyl,36 ± 1,-48 ± 1
aminomethyl,37 ± 1,-47 ± 1
carbamoyl,37 ± 2,-51 ± 1
cyclobutyl,37 ± 2,-46 ± 1
bromo,38 ± 2,-47 ± 1
____________

  23. Sorry. Entry brings out the English major in me. But still. I summoned the son of God to help Enty master written English.
